I Want My Money Back!

I've come to the conclusion that if I have to rent anymore, I will go crazy. So far nothing too horrible has happened at our new place (with the exception of blinds that have not been cleaned since 1993 and are growing virtually irremovable fuzz). The problem is the continuing drama with our old landlord. Somehow she has managed to top two years of us having to harass her to fix the simplest things around the house, and put up with her incompetent (and frightening) maintenance man who managed not to fix anything correctly when he finally did get around to messing with it.

When I gave notice that we would not be renewing our lease (more than 30 days in advance, mind you), she dropped off a copy of a new lease with a note saying we had to sign it since we did not give 60 days notice as required by the previous lease. Yes, that lease did say 60 days notice was required, but it also said that the lease was not automatically renewable and said nothing about what would happen if we gave less notice than that. I wrote a polite letter pointing that out to her, and sent it to her with the new lease unsigned (and a huge fear that she would try to abscond with our security deposit).

How right I was. Not only did she charge us for raking our lawn (not required by our lease), and for the cost of replacing light bulbs that were burned out when we moved in, but she also charged us half a month's rent for giving insufficient notice. Plus, she put a note on the form saying she could have charged us a whole month's notice but was choosing not to.  Now that's just a dead give away that she's up to something sketchy. If she could have charged us a whole month's rent, she could have. Of course, she has no legal right to withhold any of that money from us.

After spending hours on the internet looking up laws, statutes, and the like, I wrote her a nice note pointing that out, and informing her that we were aware of our right to file a complaint against her with the Department of Consumer Protection, as well as take her to small claims court for double the amount she wrongfully withheld plus legal fees. I even gave her 7 days to return the money. Ten days later, nothing. Now I'm going to have to figure out how to take someone to small claims court. If I had wanted to be this involved with the law, I would have gone to law school. Just my luck that Ann still has a semester and a half to go. Where are your friends when you need them? ;)

Hannah Disch1 Comment

# Exercise
One line further down contains "Cc1[nH]cc[n+]1C.NC(=S)C#C[O-]: -9.1". Quote it in full.

# Given
+++
Hydrogen transfer between molecules, calculated (gas phase, electronic energies; relative to separate molecules; products in contact; closed-shell steps only; machine-learned potential)

barrier, reaction energy in kcal/mol
Cc1nccn1C.NC(S)=C=C=O → Cc1[nH]cc[n+]1C.NC(=S)C#C[O-]: -9.1 ± 0.9, -15.4 ± 0.9
CN([S+]=O)C(=O)N(N)[O-].FC1=C(Cl)N(Br)N1 → CN(S[O-])/C(O)=[N+](/N)[O-].FC1=N[N+](Br)=C1Cl: 34.1 ± 2.3, +27.6 ± 2.3
CC1NN1CP.O=CC1=CCP1 → CC1N=[N+]1CP.[O-]/C=C1\CCP1: 46.9 ± 2.2, +39.7 ± 2.2
C=NC(C)=C=O.SCSCBr → C[N-]C(C)=C=O.SC/[S+]=C\Br: 47.3 ± 2.1, +42.3 ± 2.2
C=C(S)S.NN1CC1CCl → CC(S)=[SH+].[NH-]N1CC1CCl: 54.1 ± 2.1, +44.0 ± 2.1

* * *

Isomers by computed energy, kcal/mol (gas phase, no zero-point energy; best shapes found; machine-learned potential)

C[C@H]1[SiH2]N=CC(=C=S)[C@]1(C)Br < C[C@H]1[SiH2]C(=S)C(=C=N)[C@]1(C)Br < C[C@@H]([SiH3])[C@@](C)(Br)C(=C=S)C#N
0, 15 ± 1, 23 ± 1

C/C=C(CCl)\C(C)=C\Cl < C=C(C)/C(=C\CCl)CCl ≈ C=C/C(CCl)=C(/C)CCl < C=CC(=C)C(C)(Cl)CCl ≈ C=C(CCl)/C(=C\C)CCl
0, 2 ± 1, 2 ± 1, 3 ± 1, 3 ± 1

O=COCSNCCl < ClC1OCNSCO1 < COC(Cl)OCN=S
0, 11 ± 1, 45 ± 2

[O-]C#Cc1c[nH+]c[nH]1 < N=CNC=C=C=C=O < NC(=C=C=O)C1C=N1 < NC1C=NC1=C=C=O < O=C=C=C1N[C@@H]2N[C@H]12
0, 23 ± 1, 27 ± 1, 30 ± 1, 40 ± 1

* * *

Lowest calculated barriers found (gas phase, electronic energies; products apart)

Reactions of C/C=C(\CSC)B(C)CC

| product | reaction energy (kJ/mol) | barrier (kJ/mol) | kind |
|---|---|---|---|
| C=C.CB/C(=C/C)CSC | 144 ± 3 | 158 ± 3 | loss of ethylene |
| C=C(B(C)CC)C(C)SC | 3 ± 3 | 213 ± 3 | [1,3] shift of a group |

Reactions of CN1O[C@@H]2C[C@@]21C

| product | reaction energy (kJ/mol) | barrier (kJ/mol) | kind |
|---|---|---|---|
| C/N=C(\C)CC=O | -282 ± 2 | 119 ± 9 |  |
| C/N=C(/C)CC=O | -277 ± 2 | 129 ± 9 |  |
| C=C/C(C)=[N+](/C)[O-] | -120 ± 2 | 227 ± 9 |  |

Reactions of C#CCC1=C(C)C/C1=C\C

| product | reaction energy (kJ/mol) | barrier (kJ/mol) | kind |
|---|---|---|---|
| C=C1CC12C(C)=C/C2=C\C | 28 ± 2 | 223 ± 2 |  |
| C[C@@H]1[C@@H]2[C@]13C[C@@]1(C)[C@@]24C[C@]314 | 266 ± 2 | 427 ± 9 |  |
+++

# Solution
Cc1nccn1C.NC(S)=C=C=O → Cc1[nH]cc[n+]1C.NC(=S)C#C[O-]: -9.1 ± 0.9, -15.4 ± 0.9